Artifical Intelligence (AI) Software
View the UCO guidance on ChatGPT (as a PDF).
View the UCO guidance on Otter.AI (as a PDF).
Unrelated to the page above, a data listing:
Calculated relative energies of isomers, kcal/mol (gas phase, electronic energies; best shapes found; machine-learned potential)

BrC1CC=CCO1 < BrCC1C=CCO1 < OC/C=C\C=C/Br
0.0, 4.5 ± 0.5, 14.9 ± 0.5

---

CC(=O)N=C=CCCN < CC(=O)NC1=CC1CN < C/C(O)=N\C1=CC1CN
0.0, 16.3 ± 0.6, 26.9 ± 0.6

---

C/C(=C/S)CCCC#N < C=C(C)CSCCC#N < CC1(C)CSCC=C=N1 < C=C(C)CSCC=C=N
0.0, 1.9 ± 0.6, 24.3 ± 0.6, 29.6 ± 0.6

---

CC/C=C/SCCC(C)=O < C[C@]1(O)CCS[C@H]1C1CC1 < C=CCCSCCC(C)=O < CC(=O)CCSCC1CC1 < C/C(O)=C\CSCC1CC1
0.0, 0.1 ± 0.7, 3.1 ± 0.7, 7.6 ± 0.7, 18.2 ± 0.7

---

C/N=C1/CCCC(C)=N1 < CNC1=CCCC(C)=N1 < C=NC1=NC(C)CCC1 < C/N=C1/CCCC2CN12 < CN=C=CCCC(C)=N
0.0, 3.9 ± 0.6, 5.8 ± 0.6, 22.5 ± 0.6, 29.7 ± 0.6

---

CCSC(C)(F)F < CCSCC(F)F < CCSC(F)CF
0.0, 2.7 ± 0.5, 12.9 ± 0.5

---

NCc1co[n+]([O-])c1 < NC=C=C/C=[N+](/[O-])O < NCC1=CC1[N+](=O)[O-] < [O-]/[N+](O)=C/C=C1/CN1 < NCC1=CC1ON=O < NCC1(ON=O)C=C1 < [O-][N+]([O-])=C/C=C1\C[NH2+]1 < [NH2+]=CC1=CC1N([O-])O
0.0, 28.3 ± 0.6, 33.0 ± 0.6, 37.1 ± 0.6, 37.4 ± 0.6, 39.4 ± 0.6, 62.1 ± 0.6, 74.1 ± 2.1

---

CSSCCS(C)(=O)=O < CSCSCS(C)(=O)=O < CCS(=O)(=O)SCSC < [CH2-][S+](C)SCS(C)(=O)=O < CSCSC=S(C)(=O)O < C=S(=O)(O)CSCSC < CSC1SCS1(C)(=O)O
0.0, 6.7 ± 0.6, 7.6 ± 0.6, 43.4 ± 0.6, 48.1 ± 0.6, 55.7 ± 0.6, 63.2 ± 0.7

---

C=C/C=N\C(C)=O < CC=C=NC(C)=O < CC(=O)NC1=CC1 < C=C[C]NC(C)=O
0.0, 8.0 ± 0.5, 27.2 ± 0.5, 38.3 ± 0.5

---

CCC1(Br)CC=CCO1 < C=CC(Br)CC(=O)CC < CC/C(Br)=C/C=C\CO < C/C=C(\Br)C/C=C\CO
0.0, 2.2 ± 0.6, 15.6 ± 0.7, 18.5 ± 0.7

* * *

Isomers, calculated energies in kcal/mol (electronic energies, gas phase; best shapes found; machine-learned potential)

| isomer | energy |
|---|---|
| Oc1ccco1 | 0.0 |
| O=C(O)C1C=C1 | 26.7 ± 0.3 |
| OC(O)=C1C=C1 | 67.8 ± 0.3 |

| isomer | energy |
|---|---|
| C[C@H]1C[C@@H](O)SCO1 | 0.0 |
| CC(C)OCSC=O | 2.7 ± 0.6 |
| CC(CC=O)OCS | 11.1 ± 0.6 |
| C/C=C/C(O)SCO | 13.1 ± 0.6 |
| CC(CC=S)OCO | 14.9 ± 0.6 |
| C=CCC(O)SCO | 15.1 ± 0.6 |
| CC(/C=C/O)OCS | 19.0 ± 0.6 |

| isomer | energy |
|---|---|
| N#CC(=O)C/C(C=S)=C(/F)Cl | 0.0 |
| O=C1CC2=CSN=C1C2(F)Cl | 45.8 ± 0.8 |
| C#CCC(=O)/C(N=S)=C(/F)Cl | 58.8 ± 2.1 |
| OC1=CC2=CSN=C1C2(F)Cl | 70.3 ± 0.8 |

| isomer | energy |
|---|---|
| C/N=C1\OC=CC1N | 0.0 |
| C/N=C1/CN=CCO1 | 3.5 ± 0.6 |
| C=NC1=CC(N)CO1 | 7.9 ± 0.6 |
| C/N=C1\OC[C@H]2N[C@@H]12 | 11.6 ± 0.6 |
| CNC1=CNC=CO1 | 14.6 ± 0.6 |
| C=C/[NH+]=C/C([O-])=N/C | 20.2 ± 0.6 |
| C/N=C(\OC)C1C=N1 | 42.1 ± 0.6 |

| isomer | energy |
|---|---|
| CSCOc1ccccc1 | 0.0 |
| CSC1OC12C=CCC=C2 | 34.2 ± 0.7 |
| CSCOC1=C=CC=CC1 | 71.2 ± 0.7 |

| isomer | energy |
|---|---|
| C=C=CC=C(C)C | 0.0 |
| C=C(C)CC#CC | 1.5 ± 0.3 |
| C=C(C)C1C=C1C | 20.1 ± 0.3 |

* * *

Computed reactions, easiest found (gas phase, electronic energies; products apart; closed-shell steps only; from a machine-learned potential)

product, reaction energy, barrier (kJ/mol)

CSCC(F)F
CS/C=C/F.F	92 ± 2	287 ± 2  (loss of hydrogen fluoride)
CS/C=C\F.F	92 ± 2	291 ± 2  (loss of hydrogen fluoride)
CSC(F)CF	41 ± 2	315 ± 2
C[S+](F)C[CH-]F	372 ± 9	391 ± 9  ([1,3] shift of a group)


FCSCCl
C=S.FCCl	107 ± 2	353 ± 8
(end of the data)
Expiring MSAs
This report page (new window) from the MSA database lists the Masters Services Agreements expiring within the past and future 90 days. The page is sortable by clicking on any of the categories in the title bar.
If you would like to renew any of these MSAs, please email a request to If you see that an MSA renewal has already been requested, it's not necessary to send another request.
Software Assessment
Computing Services, in partnership with the Office of Disability Resources, the University Contracts Office, Procurement Services, and Enterprise Risk Management, has developed a Software Assessment procedure which includes a thorough software technical evaluation to review risks. Please see recent guidance on this review.
Please submit all software requests to: CMU Software Requests
Return to the On-Campus Workplace Technology
UCO has received requests to review various software and mobile apps related to COVID -19 Return to the On-Campus Workplace planning efforts. Please note that the university has determined that the detail below is the procedure to be followed. The latest information can be found at the COVID-19 Updates page (
In addition, Computing Services has provided the following guidance regarding the use of technology related to Returning to the On-campus Workplace. ( Please note on the main page there is a link to Calendar Options ( This is the current best practice for coordinating and managing work schedules. The platforms are secure and the suppliers are under agreement with the university.
The Office of General Counsel is advising that the use of applications to track the specific time and location of individual employees or students is discouraged. Requests for review of any additional platforms to perform the functions set forth above can be reviewed by UCO, however, because of the sensitive nature of the data, a detailed review of the supplier security will be necessary.
High Value Vendors
In order to reduce financial risk and increase financial benefit for the University, Procurement Services has established a list of High Value Vendors. Information about the contracts process for these vendors can be found on the High Value Vendors Page. (CMU login required.)
Export Control Guidelines
Effective September 21, 2020, due to new guidelines (pdf, CMU login required) issued by the Vice President of Research, requests for agreements with some international vendors will require an additional review by Export Control. This review may add up to 7 business days to the process. Buyers will be notified if their request requires this additional review.
Suppliers from an OFAC sanctioned country, or a country specified as a D-List country on the pdf file located at: will require additional time.
While all software and software-as-a-service for teaching and learning must be reviewed by the Eberly Center and Computing Services before it can be purchased and/or used, it is not necessary to send requests directly to the Eberly Center. The UCO, Eberly Center and Computing Services will coordinate to review as necessary. You may continue to send software requests to the UCO as usual. Please allow sufficient time for the necessary coordinated and through review, especially when planning for the Spring semester. We apologize for any confusing our previous messaging may have caused.
Future Event-Related Requests
President Jahanian in his March 11, 2020 email stated: “We strongly urge you … refrain from planning future gatherings until further notice.” Currently the University Contracts Office is complying with that direction for all future event-related contract requests. If you believe that your event must be scheduled, then your request to the Inbox must be accompanied by: (1) the agreement; (2) statement of the requestor/buyer that they have read and understood the cancellation provisions and penalties in the contract; and (3) an email from the ALG member affirming that both the ALG member and departmental Dean or Vice President have approved the event and understand and accept the risk of the potential negative impact on their respective budget.
If a vendor sends a contract via DocuSign, please ask the vendor to name Matthew D’Emilio, Director, University Contracts Office, as the signatory. If there is also a credit card authorization form, that should be filled out using the name of the person whose credit card is going to be used.
Please ask the vendor to email the document to you directly, and then forward it to Please do not give the vendor Matt’s email address. We need all requests to come through our inbox so they can be processed correctly. Thank you.
UCO approval is not required for AppleCare.
Apple Store
UCO review is no longer required for equipment repair services at the Apple Store. Please see our approval document (CMU sign in required) (pdf)
App Store & Google Play
UCO review is no longer required for many smartphone/tablet apps on the App Store and Google Play. Please see our approval document (CMU sign in required).
Carnegie Mellon University Ethics Reporting Hotline
Toll Free: 1-877-700-7050
Pasted in at this point: numbers from a calculation
'''
Calculated reaction energies (gas phase, no zero-point energy; reactants and products apart; machine-learned potential)

# C=C(C)C(=O)S.CO/C(N)=N\N
1. COC(=N)N(N)C(C)(C)C(=O)S; ΔE = -21.1 ± 0.8 kcal/mol

---

# CN(C)C1=CC1C(F)(F)F
1. CN(C)[C]/C=C\C(F)(F)F; ΔE = 3.9 ± 0.7 kcal/mol
2. CN(C)C1=CC1=C(F)F.F; ΔE = 39.9 ± 0.7 kcal/mol
3. C[NH+](C)C1=C[C-]1C(F)(F)F; ΔE = 62.5 ± 0.7 kcal/mol

---

# CCC1C=C1c1ccco1
1. C/C=C\C=C=C1CC=CO1; ΔE = 1.5 ± 0.4 kcal/mol
2. C/C=C/C=C=C1CC=CO1; ΔE = 0.3 ± 0.4 kcal/mol

---

# C=C(O)OC(C)[SiH3]
1. C=C[SiH3].CC(=O)O; ΔE = -14.4 ± 0.5 kcal/mol
2. CC(=O)O.CC=[SiH2]; ΔE = 3.5 ± 0.5 kcal/mol
3. C=C1O[SiH2]C(C)O1.[H][H]; ΔE = -9.1 ± 0.5 kcal/mol
4. C=C=O.CC(O)[SiH3]; ΔE = 14.0 ± 0.5 kcal/mol
5. CC(=O)OC(C)[SiH3]; ΔE = -27.9 ± 0.5 kcal/mol
6. C/C(O)=[O+]\C(C)[SiH2-]; ΔE = 44.4 ± 0.5 kcal/mol
'''
The piece goes on here.
Via the Internet: (Username: tartans; Password: plaid)
The hotline is NOT an emergency service. For emergencies, call University Police at 412-268-2323 or 911.
City of Pittsburgh online event-related transactions
See UCO's review & approval for Online Event-Related Transactions, including Park Shelter Permitting and Road Closures.
Next comes simulation data. The article continues afterwards.
+++
Computed reactions, easiest found (gas phase, no zero-point energy; reactants and products apart; closed-shell steps only)

reaction, barrier, reaction energy (kcal/mol)
O=C1C[C@@]12C(=O)[C@H]2Br>>C=C1C(=O)C1Br.[C-]#[O+]  17.1 ± 0.6  -14.6 ± 0.6
O=C1C[C@@]12C(=O)[C@H]2Br>>O=C(Br)/C=C1/CC1=O  20.3 ± 0.6  -26.8 ± 0.6
C=CCCSCc1ccco1>>C=C1CC=CO1.C=CCC=S  51.5 ± 0.8  38.4 ± 0.8
C=CCCSCc1ccco1>>C=C.C=CSCc1ccco1  77.9 ± 2.1  26.0 ± 0.8
C=CCCSCc1ccco1>>C=CCCS/C=C\C=C/C=O  83.5 ± 0.8  15.2 ± 0.8
C=CCCSCc1ccco1>>C=C[C@@H]1CSC[C@@H]2C=C[C@@H]1O2  84.2 ± 0.8  50.2 ± 0.8
C=CCCSCc1ccco1>>c1coc(C2CCCCS2)c1  88.3 ± 0.8  -22.7 ± 0.8
C=CCCSCc1ccco1>>C=CC[C@@H](S)[C@H]1C=COC1=C  89.5 ± 0.8  13.8 ± 0.8
C=CCCSCc1ccco1>>C=C[C@@H]1CSC[C@@]12CC=CO2  96.2 ± 0.8  -4.1 ± 0.8
COC(N)(CCS)NO>>CO.N/C(CCS)=[NH+]\[O-]  29.2 ± 0.6  10.4 ± 0.6
COC(N)(CCS)NO>>CO.N/C(CCS)=N/O  44.5 ± 0.6  3.7 ± 0.6
COC(N)(CCS)NO>>CO.N=C(CCS)NO  46.6 ± 0.6  9.4 ± 0.6
COC(N)(CCS)NO>>COC([NH3+])(CCS)[N-]O  50.6 ± 0.7  41.1 ± 0.6
COC(N)(CCS)NO>>COC(=N)CCS.NO  57.6 ± 0.6  8.3 ± 0.6
COC(N)(CCS)NO>>C=CC(N)(NO)OC.S  75.1 ± 0.7  22.0 ± 0.6
S[C@@]12N=C[C@@H]1[C@@]2(Cl)Br>>SC1=NC=CC1(Cl)Br  14.4 ± 2.1  -49.9 ± 0.6
CC1(P)CC=C(/C=C\N)S1>>CC1(P)CC/C(=C\C=N)S1  27.3 ± 0.7  -0.2 ± 0.7
FC(F)(F)OC1=CC1>>C=C[C]OC(F)(F)F  31.4 ± 0.6  8.9 ± 0.6
FC(F)(F)OC1=CC1>>C#CCOC(F)(F)F  60.5 ± 2.1  -19.8 ± 0.6
FC(F)(F)OC1=CC1>>C#CCF.O=C(F)F  61.1 ± 0.6  -8.5 ± 0.6
FC(F)(F)OC1=CC1>>FC1=CC1.O=C(F)F  73.8 ± 0.6  13.4 ± 0.6
Nc1ccc(C2=CC2)cc1>>NC1=CCC(=C2C=C2)C=C1  79.7 ± 0.7  39.7 ± 0.7
Nc1ccc(C2=CC2)cc1>>N=C1C=CC(C2=CC2)=CC1  80.6 ± 0.7  27.3 ± 0.7
Nc1ccc(C2=CC2)cc1>>NC1=C=CC(=C2CC2)C=C1  136.6 ± 0.7  52.6 ± 0.8
OCCC1=CC1S>>OCCC1(S)C=C1  42.7 ± 0.5  3.5 ± 0.5
OCCC1=CC1S>>C=C1CC1S.C=O  43.4 ± 0.5  9.3 ± 0.5
OCCC1=CC1S>>OCC/C=C/C=S  44.1 ± 0.5  -34.5 ± 0.5
OCCC1=CC1S>>C=O.CC1=CC1S  94.4 ± 0.5  18.0 ± 0.5
F[C@@]12CC[C@@H](CN1S)C2>>FC12CCC(C[NH+]1[S-])C2  44.0 ± 0.6  10.0 ± 0.7
C/C(Br)=C(/O)C(C)Br>>Br.C=C(Br)/C(O)=C/C  39.5 ± 0.6  22.7 ± 0.6
C/C(Br)=C(/O)C(C)Br>>C/C=C(\O)C(C)(Br)Br  43.6 ± 2.1  4.3 ± 0.6
C/C(Br)=C(/O)C(C)Br>>Br.C=C/C(O)=C(\C)Br  52.0 ± 0.6  18.9 ± 0.6
C/C(Br)=C(/O)C(C)Br>>C/C(Br)=C(/O)CCBr  63.4 ± 0.6  -0.3 ± 0.6
C/C(Br)=C(/O)C(C)Br>>Br.C=C=C(O)C(C)Br  63.5 ± 0.6  37.6 ± 0.6
C/C(Br)=C(/O)C(C)Br>>Br.CC(=C=O)C(C)Br  70.8 ± 0.6  14.9 ± 0.6
C/C(Br)=C(/O)C(C)Br>>C[C@H](Br)C(=O)[C@@H](C)Br  83.0 ± 0.6  -7.1 ± 0.6
C/C(Br)=C(/O)C(C)Br>>C.C=C(Br)/C(O)=C/Br  83.9 ± 2.1  23.4 ± 0.6
C1OC2=C1S2.C=N/N=C\O>>[OH+]=C/N=N/CC1=C([S-])CO1  1.1 ± 2.1  -63.6 ± 2.1
CO[C@@H]1CC2=N[C@H]1C(N)=NC2>>C=C1CC(OC)C=N1.N#CN  24.8 ± 0.8  -15.7 ± 0.8
CO[C@@H]1CC2=N[C@H]1C(N)=NC2>>C=N/C(N)=C\C(CC#N)OC  47.2 ± 2.1  -26.3 ± 0.8
+++
Per the Alcohol Purchasing Guidelines, for events where alcohol is being served but not sold (i.e. open bar), the University requires all bartenders to be RAMP-certified and fully insured for General Liability, Liquor Liability and Workers' Compensation. Ace Bartenders meets our requirements. If you wish to use another service provider, please contact our office.
If a department chooses Chartwells, CMU’s preferred on-campus caterer, they will coordinate the hiring of RAMP-certified bartenders when necessary.
If you wish to hold an event at a space that uses for booking, there are a few things that need to happen before the request is sent to our office.
- Please email us a pdf version of the event contract and policies;
- Please email us a pdf version of the event summary;
- Please confirm via email that your department is aware of and okay with all of the business terms of the agreement, as well as event details;
- Please include the CMU on-site contact person’s full name, email address, and phone number.
COVID-19 Protocols for On-Campus Vendors and Service Providers
All vendors and service providers and their employees must follow the University's current COVID-19 protocols while working on campus or at any CMU facility. They are also responsible for communicating these requirements to their workers and for ensuring the protocols are followed.